Swifts, racoons and squirrels — Oh, my!
It might not seem like it, but your chimney is an appealing location for animals. Birds, bats and many kinds of critters and pests have been known to find their way into chimneys. During the heat of the summer, chimneys provide a cool, shaded place. In the fall and...
What is a prefabricated fireplace?
If you’re looking to add a fireplace to your home, your mind probably turns first to the style you’d like to achieve and the fuel type you prefer. There’s one other fireplace decision you’ll have to make when you begin shopping around: traditional masonry fireplace or...
Help! I have Cold Air Coming In Through My Chimney!
[simulation data, not part of this piece]
'''
Calculated start, saddle point and product (gas phase, no zero-point energy; machine-learned potential, ±0.03 eV)

CC(O)=C=C1CCN1N → CC(=O)C#CCCNN

Start (Å)
C 2.273 1.906 -0.275
C 0.952 1.741 0.401
O 0.593 2.896 1.057
C 0.211 0.657 0.394
C -0.544 -0.411 0.427
C -0.587 -1.726 1.188
C -1.327 -2.267 -0.058
N -1.549 -0.863 -0.463
N -1.521 -0.522 -1.826
H 2.220 2.719 -0.999
H 3.033 2.167 0.460
H 2.559 0.989 -0.781
H -0.263 2.745 1.467
H -1.205 -1.685 2.081
H 0.377 -2.168 1.415
H -2.240 -2.838 0.085
H -0.655 -2.785 -0.745
H -2.154 0.254 -1.968
H -0.586 -0.194 -2.061

Saddle point (Å), 1.48 eV above the start
C 1.764 2.540 -0.200
C 0.799 1.504 0.269
O -0.449 1.835 0.362
C 1.194 0.223 0.687
C 0.362 -0.767 0.435
C -0.158 -2.062 1.007
C -1.538 -1.676 0.423
N -0.963 -0.474 -0.254
N -1.061 -0.463 -1.678
H 1.319 3.143 -0.989
H 2.012 3.201 0.631
H 2.684 2.068 -0.538
H -1.001 0.714 0.170
H -0.090 -2.136 2.089
H 0.258 -2.962 0.556
H -2.289 -1.397 1.155
H -1.953 -2.358 -0.312
H -1.110 0.510 -1.960
H -0.192 -0.830 -2.054

Product (Å), -0.35 eV from the start
C 3.434 1.583 -0.319
C 2.132 1.997 0.314
O 1.882 3.151 0.588
C 1.199 0.923 0.608
C 0.458 -0.005 0.826
C -0.446 -1.120 1.096
C -1.341 -1.446 -0.096
N -2.215 -0.323 -0.383
N -3.119 -0.679 -1.429
H 3.918 2.450 -0.752
H 4.072 1.162 0.455
H 3.269 0.811 -1.066
H -2.725 -0.074 0.460
H -1.066 -0.875 1.962
H 0.133 -2.004 1.363
H -1.902 -2.364 0.124
H -0.752 -1.630 -0.993
H -3.956 -1.115 -1.059
H -3.385 0.173 -1.899

Bond lengths, start to saddle to product (Å; atoms in order): O3-H13 0.96, 1.26, 5.63; C5-N8 1.42, 1.52, 2.95; N8-H13 4.29, 1.26, 1.01

* * *

[1,5] hydrogen shift, calculated (gas phase, no zero-point energy; closed-shell steps only; ±0.6 kcal/mol)

(reaction energy, barrier; kcal/mol)
- CC(C)/C(N)=C\C(=S)Br → CC(C)=C(N)/C=C(\S)Br: 11, 25
- C=N/C(F)=C(/C)C(Cl)Br → C/N=C(F)\C(C)=C(\Cl)Br: 1, 41
- CC1=CC(C)CC(C)=C1N → CC1=CC(C)=C(N)C(C)C1: -2, 43
- O=C1BPC=NC1=O → O=C1BP=CN=C1O: 0, 47
- O/N=C/C1=CCO1 → ON/C=C1\C=CO1: 17, 85
- C/C=C(\C)C1=NNC1 → CC/C(C)=C1/CN=N1: 3, 86

* * *

Easiest reactions found, calculated (gas phase, no zero-point energy; products apart)

Reactant: CC#CN(S)CN
Product: C=N.CC=C=NS
Barrier: 39.2 ± 0.5 kcal/mol
Reaction energy: 9.2 ± 0.5 kcal/mol

Reactant: CC#CN(S)CN
Product: CC=C=[N+]([S-])CN
Barrier: 41.4 ± 0.5 kcal/mol
Reaction energy: -0.3 ± 0.5 kcal/mol

Reactant: CC#CN(S)CN
Product: CC(S)=C=NCN
Barrier: 46.5 ± 2.1 kcal/mol
Reaction energy: -22.4 ± 0.5 kcal/mol

Reactant: CC#CN(S)CN
Product: C=N.CC#CNS
Barrier: 57.0 ± 0.6 kcal/mol
Reaction energy: 23.8 ± 0.5 kcal/mol

---

Reactant: CN[C@H]1CC[C@H](Cl)C1
Product: CNC1C=CCC1.Cl
Barrier: 52.1 ± 0.6 kcal/mol
Reaction energy: 19.1 ± 0.6 kcal/mol

Reactant: CN[C@H]1CC[C@H](Cl)C1
Product: CNC1CC=CC1.Cl
Barrier: 52.9 ± 0.6 kcal/mol
Reaction energy: 19.1 ± 0.6 kcal/mol

Reactant: CN[C@H]1CC[C@H](Cl)C1
Product: CN.ClC1C=CCC1
Barrier: 60.3 ± 0.6 kcal/mol
Reaction energy: 17.9 ± 0.6 kcal/mol

Reactant: CN[C@H]1CC[C@H](Cl)C1
Product: CCC(Cl)C/C=N/C
Barrier: 95.7 ± 0.6 kcal/mol
Reaction energy: 7.8 ± 0.6 kcal/mol

Reactant: CN[C@H]1CC[C@H](Cl)C1
Product: CCC(Cl)C/C=N\C
Barrier: 98.2 ± 0.6 kcal/mol
Reaction energy: 11.8 ± 0.6 kcal/mol

Reactant: CN[C@H]1CC[C@H](Cl)C1
Product: C/N=C/CCC(C)Cl
Barrier: 98.4 ± 0.6 kcal/mol
Reaction energy: 7.4 ± 0.6 kcal/mol

Reactant: CN[C@H]1CC[C@H](Cl)C1
Product: C/N=C\CCC(C)Cl
Barrier: 100.0 ± 0.6 kcal/mol
Reaction energy: 10.9 ± 0.6 kcal/mol
'''
Fireplaces are meant to keep your home warm and cozy. They can even be used to lower your reliance on your furnace and bring you lower energy bills as a result. That makes it all the more frustrating when cold air finds its way into your home through your chimney....
Common Exterior Chimney Repairs
If your home has a chimney, a time likely will come that that chimney needs to be repaired. It can be intimidating to hear that your chimney needs work. In addition, seeing the chimney deteriorating before your eyes. However, it can help to know and be on the lookout...
Converting your fireplace from gas to wood or from wood to gas
Do you have a gas fireplace but long for the crackle of a traditional wood-burning fire? Or do you have a wood-burning fireplace that sits largely unused because of the hassle it takes to build and maintain an inefficient wood fire? You don’t have to deal with your...
Vent-free vs. Vented Gas Log Sets
People have enjoyed the warmth and ambience provided by a crackling wood fires since long before there were fireplaces in which to burn them. As wonderful as wood is, however, many have lost their love for it due to the messy ashes and smell that are left behind....
Learning About Chimney Swifts
When asked to think of warmer months, the sound of birds chirping probably comes to mind. The sound, when heard out in nature, can be quite soothing. However, one can imagine how hearing those same sounds coming from the inside your chimney could get old quickly....
Why We Love the Kansas City Area
With a population of 2.34 million inhabitants, the Kansas City area spreads across 15 counties in two states, Kansas and Missouri. While the greater St. Louis metropolitan area outranks us to be the largest populated area of Missouri, population statistics and...
Ash Removal
How to Remove Ash from Your Fireplace or Stove Is there a right and a wrong way to remove ashes and coals from your fireplace or wood stove? You bet there is. Just recently, a detached garage in North Carolina burned to the ground because the homeowner improperly...